How To Implement Bower Package Manager Into WordPress Themes

All responsible/good front-ender developers use some kind of package management these days, whether it be in the form of Composer, Node Package Manager, Component or Bower. If you’re not using package management for your code, it’s not too late to start.

The power of Bower (ha, that rhymes)

The true value of a front-end package manager like Bower is shown when you implement it into your WordPress themes. Have you ever had to update jQuery on a clients WordPress site you built 3 years ago or even on your own sites? I have and it’s not pretty.

Have you ever needed to use one or more specific versions of a Javascript library like jQuery because you support older versions of browsers that newer versions of your favourite libraries cannot?

If you’re like most, you probably have a vendor directory within your js folder which contains all of your different Javascript libraries like jQuery, Bootstrap, Modernizr and any other libraries you are using.



Before we can even install Bower, we need Node.js. I won’t cover how to install Node.js, but if you’re on a UNIX based system, it’s easy to install.

Bower itself

We need to install the Bower Node package globally by running the following command from our command line:

npm install -g bower

A task runner

An important step I often see overlooked is the fact if you’re using Bower in your WordPress themes and or web projects, you are going to need a task runner. The bower_components directory is meant for local development and should not be uploaded to your server. You don’t upload your node_modules folder from your local version, so don’t do it for Bower components either.

A couple of good choices are GulpJS and GruntJS. There are others, but they’re the two contenders with great support. Personally I find GulpJS to be a lot easier to use and configure, perfect for someone new to the whole task-runner thing.

I won’t go into details as to how you can setup and use a task runner for your Bower components, there are a lot of resources out there telling you how to do so though.

Integrating Bower into WordPress

Install some dependencies

Now we have successfully installed Bower, navigate to your WordPress theme directory. Open up a terminal/command line prompt and navigate to the same directory and then type the following to generate a Bower package file:

bower init

This will create a bower.json file in your theme directory (provided Bower was installed correctly).

For this example we are going to install jQuery because, well, everyone mostly uses jQuery in their projects. Simply type the following to get a shiny new version of jQuery (which using the –save directive will be added to our bower.json):

bower install jquery --save

But, wait! What if we want to install a particular version of jQuery? Bower allows you to specify a version using a version directive, for the sake of this example, lets install jQuery 1.10:

bower install jquery#1.10 --save

Hang on, because I am supporting IE8 visitors, I want jQuery 1.10 and jQuery latest version for IE9 and up:

bower install jquery-ie=jquery#1.10 jquery=jquery --save

The above snippet is interesting, lets explain what’s going on. If you require multiple versions of the same library calling a regular Bower install twice will mean the second install directive will overwrite the first version instead of download two completely separate installations.

In Bower there is a cool feature that allows us to alias our packages with a label, we can have hundreds of the same library just by changing the label. Once again we are using the –save flag to add these packages to our bower.json so others can install them in their own local versions.

For more information about the available commands in Bower and what you can do, check out the official Bower site for more information than covered in this post.

Using Bower dependencies in your theme with a task runner

We now should see a bower_components folder has been created, inside of it you will see jQuery (if you did all of the above steps you’ll see more than one folder). You might think using these components is a simple matter of referencing them in a wp_enqueue_scripts directive and leave it at that.

But remember we said the bower_components folder doesn’t get uploaded? It’s a temporary folder for development and should be added to your .gitignore file so you don’t accidentally commit it to your Git repository.

Using your task runner of choice, you are going to reference the path to your bower_components module within your gruntfile.js or gulpfile.js file, inside of a task called “bower-tasks” or something. Remember to be mindful of dependencies that have Javascript, CSS and Fonts as well.

The idea is to reference, pull and then work with your Bower component files, but never upload them or include and use them directly. If you decide to choose Gulp, this article I wrote here with some Gulp how-to’s will explain how to copy files, minify Javascript, compile SASS styles and more.


If I didn’t cover something or you couldn’t follow along, leave a comment or drop me an email and I would be happy to help you (free of charge) to implement Bower into your front-end workflow.

How many lines further down contain "mol"?

<<<
Calculated reactions (gas phase, electronic energies; relative to separate molecules; closed-shell steps only)

reaction, barrier (kJ/mol)
CS/C=C(C)/C=C\F >> CS[C@H]1C(C)=C[C@H]1F  192 ± 2
CS/C=C(C)/C=C\F >> CS[C]/C(C)=C\CF  260 ± 2
CS/C=C(C)/C=C\F >> C/C(=C\CF)C1CS1  399 ± 2
CC/C(=C/P)ON(C)C(C)=O >> C=NC(C)=O.CCC(=O)CP  159 ± 9
CC/C(=C/P)ON(C)C(C)=O >> C=NC(C)=O.CC/C(O)=C/P  267 ± 3
CC/C(=C/P)ON(C)C(C)=O >> C=C=O.CC/C(=C/P)ONC  322 ± 3
C[C@]1(Cl)C[C@@]12C(=S)O[C@H]2F >> CC1(Cl)C/C1=C/F.O=C=S  196 ± 9
C[C@]1(Cl)C[C@@]12C(=S)O[C@H]2F >> CC1(Cl)CC1=C=S.O=CF  206 ± 3
C[C@]1(Cl)C[C@@]12C(=S)O[C@H]2F >> C[C@H](Cl)/C=C1\C(=S)O[C@H]1F  237 ± 3
C[C@]1(Cl)C[C@@]12C(=S)O[C@H]2F >> C=C1C[C@@]12C(=S)O[C@H]2F.Cl  295 ± 3
C[C@]1(Cl)C[C@@]12C(=S)O[C@H]2F >> CC1=C[C@@]12C(=S)O[C@H]2F.Cl  322 ± 3
NC12O[S+]1[C-]2Cl.O[C@]12N[C@H]1[SiH2]2 >> NC1=C(Cl)SO[SiH2][C@@H]2N[C@]12O  82 ± 3
N/C=C1\OC1(F)C=C=O >> NC1C(=O)C=C(F)C1=O  60 ± 3
N/C=C1\OC1(F)C=C=O >> N/C=C1\OC(=O)C=C1F  66 ± 3
N/C=C1\OC1(F)C=C=O >> N/C=C1\OC(F)=CC1=O  134 ± 3
CC1(C)SCCS1 >> CC(C)=[S+]CC[S-]  288 ± 9
CC1(C)SCCS1 >> C1CS1.CC(C)=S  311 ± 9
CC1(C)SCCS1 >> C=CSC(C)(C)S  320 ± 2
CC1(C)SCCS1 >> C=C.CC1(C)SS1  347 ± 9
CC1(C)SCCS1 >> CC1CSCCS1  371 ± 2
N=C([O-])C(Br)CO >> N/C([O-])=C(/Br)CO  178 ± 2
N=C([O-])C(Br)CO >> [NH-]/C(O)=C(/Br)CO  214 ± 2
CC(CCN)C(=S)Cl >> CC(=C=S)CCN.Cl  184 ± 3
CC(CCN)C(=S)Cl >> C[C@H]1CCNS[C@@H]1Cl  253 ± 2
CC(CCN)C(=S)Cl >> C[C@H]1CCNS[C@H]1Cl  263 ± 2
CC(CCN)C(=S)Cl >> C=CC(C)C(=S)Cl.N  297 ± 2
>>>

2